Successful Global Data Synchronization
Data synchronization is a crucial component of e-commerce. As companies increasingly communicate via computer, organizing and synchronizing data with all trading partners poses a greater challenge. Here are 10 tips to undertaking a successful data synchronization initiative, from Craig Bednarovsky, global retail marketing manager, Global Exchange Services.
1. Get educated. Understand the standard bodies relevant to your industry. The Voluntary Inter-industry Commerce Standards (VICS), for example, is one organization that is focused on retail in general, but also plays a significant role in the hardware/home improvement industry. Also identify applicable retailer mandates and retailer-specific data requirements.
2. Identify underlying business needs. Consider how many items you have, how many trading partners are involved, and the landscape of your internal systems.
3. Look for tangible ROI. Identify specific success criteria, such as reducing new product introduction cycles or the number of disputed invoices. Remember, data synchronization is not only about complying with a mandate; it’s also about improving your supply chain effectiveness and efficiency.
-- simulation data --
+++
Easiest reactions found, calculated (gas phase, no zero-point energy; products apart; from a machine-learned potential)

From CC1C=CC1

| product | barrier (kcal/mol) | reaction energy (kcal/mol) |
|---|---|---|
| C=C/C=C/C | 33.7 ± 0.3 | -12.4 ± 0.2 |
| C=C/C=C\C | 39.4 ± 0.4 | -11.3 ± 0.2 |
| C1C[C@@H]2C[C@H]12 | 82.5 ± 0.2 | 5.4 ± 0.2 |
| CC1=CC=C1.[H][H] | 94.2 ± 0.2 | 67.9 ± 0.2 |

From O=C(O)C1C=CC1

| product | barrier (kcal/mol) | reaction energy (kcal/mol) |
|---|---|---|
| C=C/C=C/C(=O)O | 31.7 ± 0.3 | -14.3 ± 0.3 |
| C1=CCC1.O=C=O | 47.7 ± 0.3 | -4.4 ± 0.3 |
| OC1(O)[C@H]2C=C[C@H]21 | 71.2 ± 0.3 | 46.4 ± 0.3 |
| O=C1O[C@@H]2C[C@H]1C2 | 72.6 ± 0.3 | -1.4 ± 0.3 |

From COCC1C=C(N)C1

| product | barrier (kcal/mol) | reaction energy (kcal/mol) |
|---|---|---|
| C=C(N)/C=C\COC | 36.7 ± 0.6 | -6.8 ± 0.6 |
| C=C1C=C(N)C1.CO | 75.5 ± 0.6 | 13.3 ± 0.6 |
| COCC(C)C=C=N | 91.7 ± 0.6 | -0.3 ± 0.6 |
+++
(end of the data)
4. Create a data management strategy. Your strategy should encompass the people involved, the processes associated with data synchronization, and the technology that will apply to your initiative. Are you going to approach data synchronization as a tactical or a strategic initiative?
'''
Calculated reactions (gas phase, no zero-point energy; relative to separate molecules; from a machine-learned potential, ±0.5 kcal/mol)

O=[C:1]=C(Br)/N=[CH:2]/Cl>>O=[C:1]1C(Br)=N[CH:2]1Cl
formed C1–C2
barrier 29.1 kcal/mol

Cl/[CH:4]=[N:3]/[C:2](Br)=C=[O:1]>>Br[C:2]#C[OH:1].Cl[C:4]#[N:3]
broken C2–N3, C4–H5; formed O1–H5
barrier 80.6 kcal/mol

CN1[BH:3][NH:4]1.F[C:1]1=N[C:2]1(F)Br>>CN1[BH-:3]2[C:1](F)=N[C:2](F)(Br)[NH+:4]12
broken C1–C2; formed C1–B3, C2–N4
barrier 23.2 kcal/mol
'''
5. Get organized. Prepare for any potential role changes within your organization, including changes to how you distribute product information. Understand how item authorizations will flow within your organization. Finally, know how to get your hands on the right data.
6. Begin to implement. Decide if you need to participate in UCCnet and sign up if appropriate. UCCNet is a not-for-profit subsidiary of the Uniform Code Council and provides a single “electronic library” (The Global Registry) for product and trading partner information. Many retailers require that their suppliers participate in UCCnet. Next, gather internal data and validate it against the standards. Solidify your internal processes.
7. Prepare data for publishing. Extract the internal data for communication with your trading partners. Make sure you do a final review and authorization.
Computed reactions, easiest found (gas phase, no zero-point energy; products apart)

{
 "reactant": "PC1CC2=C1C=CC2",
 "reactions_kj_mol": [
  {
   "product": "C=C1CC=C/C1=C\\P",
   "reaction_energy": -102,
   "barrier": 121,
   "error": 2,
   "type": "ring opening"
  },
  {
   "product": "PC1CC2=CCC=C21",
   "reaction_energy": -2,
   "barrier": 124,
   "error": 2,
   "type": "[1,5] hydrogen shift"
  },
  {
   "product": "P[C@@H]1C[C@@H]2C=CC=C12",
   "reaction_energy": -20,
   "barrier": 132,
   "error": 2,
   "type": "[1,5] hydrogen shift"
  },
  {
   "product": "C=C1CC=C/C1=C/P",
   "reaction_energy": -98,
   "barrier": 148,
   "error": 2,
   "type": "ring opening"
  },
  {
   "product": "C1=C[C@@]23P[C@@H]2C[C@H]3C1",
   "reaction_energy": -50,
   "barrier": 216,
   "error": 9
  },
  {
   "product": "C1=C2[C@@H]3C[C@@]2(CC1)P3",
   "reaction_energy": 47,
   "barrier": 263,
   "error": 2
  },
  {
   "product": "PC1C=C2CCC=C21",
   "reaction_energy": 19,
   "barrier": 333,
   "error": 2,
   "type": "[1,5] hydrogen shift"
  }
 ]
}

{
 "reactant": "O/N=C(\\O)Br",
 "reactions_kj_mol": [
  {
   "product": "O.O=C=NBr",
   "reaction_energy": -51,
   "barrier": 105,
   "error": 2,
   "type": "loss of water"
  },
  {
   "product": "O=C(Br)NO",
   "reaction_energy": -38,
   "barrier": 229,
   "error": 2
  },
  {
   "product": "OC(O)=NBr",
   "reaction_energy": -108,
   "barrier": 267,
   "error": 3
  }
 ]
}
-- end --
8. Publish. Know key information, such as your trading partners’ global location numbers and target market. Get data into The Global Registry and to your trading partners.
9. Build a plan for ongoing alignment of your data with trading partners. Recognize the requirements involved when your data changes or when a new GTIN (Global Trade Item Number) is needed. Be sure to communicate those changes internally and externally. Keep everyone in sync.
10. Implement a solution that’s right for you. Organizations of all different sizes and solutions from many providers can facilitate data synchronization either within the context of UCCnet or independent of it. Get an understanding of what you want to accomplish and how you want to accomplish it, then create a basic road map to get there. This will provide tremendous clarity when selecting an appropriate solution.